This is Shep O’Neal with the VOA Special English Development Report.

The New York-based Committee to Protect Journalists has released its yearly report on press freedoms around the world. The report describes hundreds of cases of media repression, threats and other attacks on the press last year in more than fifty countries.

What follows is simulation data that someone left in the page.
~~~
Computed reactions, easiest found (electronic energies, gas phase; products apart; closed-shell steps only; ±0.6 kcal/mol)

Reactions of COC1(F)CNCCO1

| product | barrier (kcal/mol) | reaction energy (kcal/mol) |
|---|---|---|
| COC1=CNCCO1.F | 47 | 26 |
| COCCNCC(=O)F | 71 | 3 |
| CO.FC1=CNCCO1 | 83 | 33 |
| C=CNCC(O)(F)OC | 85 | 5 |
| C.O=CCNCC(=O)F | 96 | 4 |
| C=NCC(F)(OC)[OH+][CH2-] | 106 | 104 |

Reactions of C=CSC(Cl)(Br)C(=C)O

| product | barrier (kcal/mol) | reaction energy (kcal/mol) |
|---|---|---|
| O/C(CCC=S)=C(/Cl)Br | 26 | -8 |
| O/C(CCC=S)=C(\Cl)Br | 30 | -9 |
| C[C@H]1CC(=O)[C@@](Cl)(Br)S1 | 39 | -33 |
| C[C@H]1CC(=O)[C@](Cl)(Br)S1 | 39 | -34 |
| OC1=C(Cl)SC(Br)CC1 | 50 | -30 |
| C=C1O[C@H](C)S[C@@]1(Cl)Br | 52 | -14 |
| C=C1O[C@H](C)S[C@]1(Cl)Br | 52 | -14 |

Reactions of CC12OC[BH-]3[O+]1C32O

| product | barrier (kcal/mol) | reaction energy (kcal/mol) |
|---|---|---|
| CC1=C(O)OBCO1 | 4 | -33 |
| C[C@]12OB[C@@]1(O)CO2 | 22 | -15 |
| CC1=[O+]C[BH-](O)C1=O | 34 | -8 |
| CC1(O)OCBC1=O | 46 | -3 |

Reactions of C[C@]1(O)CC=C[C@H]1N

| product | barrier (kcal/mol) | reaction energy (kcal/mol) |
|---|---|---|
| CC(=O)CC/C=C/N | 66 | 2 |
| C=CCC(N)C(C)=O | 69 | 6 |
| C=C1CC=CC1N.O | 71 | 18 |
| C[C@]1(O)CC[C@H]2N[C@H]21 | 78 | 9 |
| C/C=C\C(N)C(C)=O | 83 | 5 |
| C.NC1C=CCC1=O | 91 | 10 |

Reactions of C[C@H](CN)O[C@H](Cl)C=O

| product | barrier (kcal/mol) | reaction energy (kcal/mol) |
|---|---|---|
| CC(=O)CN.O/C=C/Cl | 60 | 11 |
| C/C=C/N.O=CC(O)Cl | 64 | 11 |
| C/C=C\N.O=CC(O)Cl | 66 | 11 |
| C[C@H](CN)O[C][C@H](O)Cl | 75 | 44 |
| CC(CN)O/C(Cl)=C/O | 80 | 7 |

Reactions of C#C[C@H]1CC[C@](F)(Br)C1

| product | barrier (kcal/mol) | reaction energy (kcal/mol) |
|---|---|---|
| Br.C#CC1CC=C(F)C1 | 48 | 21 |
| Br.C#CC1C=C(F)CC1 | 52 | 22 |
| C#CC1C=C(Br)CC1.F | 62 | 14 |
| C#CC1CC=C(Br)C1.F | 67 | 14 |


Substituent effects on [R]CC(=O)CC(O)C1CC1, computed (gas phase, electronic energies; products apart; lowest routes found; from a machine-learned potential, ±0.019 eV)

R = cyanomethyl: N#CCCC(=O)CC(O)C1CC1 → C=C(O)CCC#N.O=CC1CC1

| R | barrier relative to R = H (eV) | reaction energy (eV) |
|---|---|---|
| cyanomethyl | -0.03 | 1.04 |
| carboxy | 0.02 | 0.92 |
| hydroxy | 0.10 | 1.12 |
| H | 0.00 | 1.06 |
| hydroxymethyl | 0.25 | 1.09 |
(R = H: 1.63 eV)
~~~

The group says one hundred twenty-five journalists were jailed for doing their jobs. And forty-seven were killed, down from fifty-seven the year before. Most were murdered. The report says about ninety percent of the killings went unpunished.

The group says murders of journalists in Lebanon, Libya and Iraq have changed reporting in the Middle East. Iraq is described as the deadliest conflict for reporters since the group began in nineteen eighty-one. Twenty-two journalists were killed in Iraq last year.

In Latin America, the group says “self-censorship is widespread in areas of Mexico, Colombia and Brazil.” It says crime and dishonesty are strong and government agencies weak in those areas. Fewer reporters are willing to take personal risks.

In Cuba, twenty-four journalists were jailed last year. But the report says media in China remain the most firmly controlled in the world. It says thirty-two journalists were jailed there.

Last week, Foreign Ministry spokesman Qin Gang defended China’s restrictions on Internet use. He said it is normal for countries to try to guide the “healthy and orderly” development of the Internet.

The Committee to Protect Journalists says press freedoms suffered last year in Africa. Fifteen reporters were jailed in Eritrea and thirteen were seized in Ethiopia. The report says government repression also continued in Cameroon, Gambia and Zimbabwe.

In Eurasia, the media group says independent reporting has been “undermined” in nations such as Russia, Kazakhstan and Uzbekistan. It says the cooperation of their leaders in the American-led war on terrorism has played a part. The group says the situation has made it easier for those leaders “to justify repressive media policies in the name of security.”

There was some good news for press freedom. Journalists were freed from prison in several nations, including Burma and Yemen. Community radio stations have improved freedom of information in some areas of Asia. And the Philippine government is taking some steps to deal with killing of reporters.

This VOA Special English Development Report was written by Jill Moss. Our reports are on the Web at WWW.VOA-STORY.COM. This is Shep O’Neal.